The Department of PM&R offers specialized and general PM&R elective programs to third and fourth year medical students from accredited medical schools in the United States.
This course is designed to give the student a short but in-depth experience in clinical evaluation and treatment of disability. The student will work closely with the senior medical staff in the management of both inpatients and outpatients in the rehabilitation center. Students will also be exposed to the use of electrodiagnosis, physical modalities, writing prescriptions for therapy, wheelchairs, and bracing, and will learn about the skills and contributions of the various allied health team members as well as working closely with patients' families. Diagnosis most commonly encountered will be traumatic brain injury, cerebrovascular accidents, and spinal cord injuries, but many other patients with disabling neuromusculoskeletal diseases will also be encountered.
First two years of medical school
Visiting Students
This course is also open to non-university after the month of May. Visit the Student Affairs Office or go through the Visiting Student Application Service (VSAS).
Rotation Duration
Students may sign up for a two week or four week rotation.
Medical Students who are applying to the University of Utah PM&R Residency Program please sign up for an early rotation during the months of August – October.
The Residency Program schedules their interview dates during the months of November – January. It’s a separate process between the PM&R Medical Student Program and the PM&R Residency Program.
Medical students may conduct research of a clinical, educational, or scientific nature under the supervision of a physical medicine and rehabilitation faculty member. The potential areas of research include, but are not limited to, any rehabilitative aspect of permanent physical disability especially relating to spinal cord injury, cranial cerebral trauma, or cerebrovascular accidents; electrodiagnosis; cognitive dysfunction; sports medicine; and pharmacological aspects of physical medicine and rehabilitation.
First two years of medical school and permission of instructor
Visiting Students Info
Restricted to University of Utah Students
Arrangement Details
Any proposed research work to be done for credit in the Department of Physical Medicine & Rehabilitation must be approved by the department before the student begins the work for credit and before registering with Student Affairs.
Be sure the course coordinator records the name of the faculty member you are working with, so that the coordinator can send the form to obtain your evaluation and grades.

How many lines below contain "CCC"?

Calculated reaction energies (electronic energies, gas phase; reactants and products apart; closed-shell steps only; from a machine-learned potential)

product, reaction energy (kcal/mol)

From CC#CC(C)=N.O=C(Br)P1CN1
CC1=C=C(C)OC(Br)(P2CN2)N1	6.2 ± 0.8
C/C=C(\C(C)=N)N1CP1C(=O)Br	-28.1 ± 0.8

* * *

From C=C(N)C(=O)F.S=C1C=C1
N=C(CC1(S)C=C1)C(=O)F	-10.7 ± 0.7
C=C(NC1(S)C=C1)C(=O)F	-8.9 ± 0.7

* * *

From CPC(C)(C)C(C)O
CC1P(C)C1(C)C.O	8.8 ± 0.6
C=CC(C)(C)PC.O	12.4 ± 0.6
CC=O.CPC(C)C	13.2 ± 0.6
C.C/P=C(\C)C(C)O	16.7 ± 0.6
CPOC(C)C(C)C	-8.9 ± 0.6

* * *

From CC(=O)N/C=C\C(N)O
CC(=O)/N=C/C=C\N.O	10.9 ± 0.6
CC(=O)N/C=C\C=O.N	3.4 ± 0.6
CC(=O)N/C=C\C=N.O	5.6 ± 0.6
CC(=O)/N=C/CC=O.N	21.3 ± 0.6
CC(=O)NC=C=CN.O	31.4 ± 0.6
C=C=O.N=CCC(N)O	41.3 ± 0.6
C.NC(O)/C=C\N=C=O	20.4 ± 0.6

* * *

From CCOC(=C=N)CC
C=C.CCC(=O)C=N	-5.6 ± 0.6
CCOC1(CC)C=N1	8.3 ± 0.6
C.C=C(C#N)OCC	-10.4 ± 0.6

* * *

From C#C/C=C\C(C)(CC)N=C
CC[C@]1(C)[C@H]2C=C=CCN21	16.6 ± 0.7
C#CC/C=C(\C)N=C.C=C	24.9 ± 0.7
C=C=C[C@H]1[C@H](C)[C@]1(C)N=C	2.2 ± 0.7
C=C=C[C@H]1C[C@]1(CC)N=C	5.1 ± 0.7

* * *

From C#CC(O)/C=C/CO
C=C1[C@H](/C=C\O)[C@@H]1O	-2.5 ± 0.3
OC/C=C/C1(O)C=C1	11.6 ± 0.3
C#C[C@H](O)C[C@@H]1CO1	7.7 ± 0.3
OCC1=CC(O)=CC1	-41.9 ± 0.3
C#C.O=C/C=C/CO	11.2 ± 0.3
C=C1OC1/C=C/CO	0.5 ± 0.3
C#CC(O)C=C=C.O	22.7 ± 0.3

* * *

From C/C=C(\Br)N(O)S
C/C=C(\Br)N=S.O	-12.1 ± 2.1

2